151: Get Bettor Soon II featuring Mark DeVol
As we patiently wait for Dr. Mike from You Can Bet on That to feel better, let’s talk with his bettor half, Mark DeVol. You all know Mark as my routine guest cohost for Bettor Viewing. In this episode, we discuss tracking gambling, cashless gaming,…
150: Bettor Viewing of Luck (episodes 1 & 2) w/ Mark DeVol
Mark DeVol from You Can Bet on That joins Tim Lawson to discuss the first two episodes of Luck on HBO. Also, a couple announcements for ZorkFest, G2E, and a mid-Atlantic meetup in November. Guest co-host: Show: Use promo code…
149: Making The Card Counter Bettor featuring Joe Stapleton
Joe Stapleton had the privilege of being the poker consultant on the newly released movie The Card Counter. Joe explains how he got the job, his experience on set, the challenges of explaining some poker concepts, and ultimately how he feels about how…
148: Bettor Than Average w/ Captain Jack
Next comes a table of results. The article continues afterwards.
~~~
Easiest reactions found, calculated (electronic energies, gas phase; reactants and products apart; ±0.8 kcal/mol)

Reactions of BrC1=CONC1.O=CCC#CF
1. O=CC=C=C(F)C1(Br)CNOC1; barrier 24 kcal/mol; reaction energy -43 kcal/mol
2. FC#C/C=C\O[C@H]1ONC[C@@H]1Br; barrier 32 kcal/mol; reaction energy -20 kcal/mol
3. O=CC/C(=C\F)C1ONC=C1Br; barrier 36 kcal/mol; reaction energy -55 kcal/mol
Reactions of O=C(CC(O)C(=O)O)CC(F)(F)F
1. C=C(O)CC(F)(F)F.O=CC(=O)O; barrier 44 kcal/mol; reaction energy 31 kcal/mol
2. O=C1O[C@](O)(CC(F)(F)F)C[C@H]1O; barrier 46 kcal/mol; reaction energy 1 kcal/mol
3. O=C1O[C@](O)(CC(F)(F)F)C[C@@H]1O; barrier 48 kcal/mol; reaction energy -1 kcal/mol
4. OC1C/C(=C/C(F)(F)F)OC1(O)O; barrier 56 kcal/mol; reaction energy 16 kcal/mol
5. O=C(O)[C@H]1C[C@](O)(CC(F)(F)F)O1; barrier 56 kcal/mol; reaction energy 12 kcal/mol
6. OC1=C(O)OC(O)(CC(F)(F)F)C1; barrier 58 kcal/mol; reaction energy 27 kcal/mol
7. O=C(O)C(O)/C=C(/O)CC(F)(F)F; barrier 69 kcal/mol; reaction energy 12 kcal/mol
8. O=C(CC(O)=C(O)O)CC(F)(F)F; barrier 80 kcal/mol; reaction energy 23 kcal/mol
9. O=C(CCO)CC(F)(F)F.O=C=O; barrier 82 kcal/mol; reaction energy -4 kcal/mol
Reactions of CN/N=C(\CO)OC(N)N
1. CN/N=C(/O)CO.N=CN; barrier 20 kcal/mol; reaction energy 11 kcal/mol
2. CNNC(=O)CO.N=CN; barrier 58 kcal/mol; reaction energy -3 kcal/mol
3. CN/N=C(\CO)OC=N.N; barrier 66 kcal/mol; reaction energy 19 kcal/mol
Reactions of CNC(F)=C=C1OCONS1
1. CNC(F)=C=C(OCO)S#N; barrier 24 kcal/mol; reaction energy -2 kcal/mol
2. C/N=C(\F)C#COCONS; barrier 38 kcal/mol; reaction energy 11 kcal/mol
3. C/N=C(F)/C=C1\OCONS1; barrier 39 kcal/mol; reaction energy -27 kcal/mol
4. C/N=C(F)/C=C1/OCONS1; barrier 39 kcal/mol; reaction energy -29 kcal/mol
5. CN=C=C=C1OCONS1.F; barrier 44 kcal/mol; reaction energy 12 kcal/mol
Reactions of CC(C)C(O)CC(=O)Cc1ccco1
1. C=C(O)Cc1ccco1.CC(C)C=O; barrier 39 kcal/mol; reaction energy 27 kcal/mol
2. CC(C)C(O)/C=C(\O)Cc1ccco1; barrier 55 kcal/mol; reaction energy 10 kcal/mol
Reactions of C#CCC(O)CC(=O)CC(C)(C)C
1. C=C=C.CC(C)(C)CC(=O)CC=O; barrier 51 kcal/mol; reaction energy 18 kcal/mol
2. C#CC/C=C/C(=O)CC(C)(C)C.O; barrier 58 kcal/mol; reaction energy 16 kcal/mol
Reactions of O=C(O)CC(=O)CC(O)[SiH3]
1. C=C(O)CC(O)[SiH3].O=C=O; barrier 29 kcal/mol; reaction energy 5 kcal/mol
2. O=C1C[C@H](O)O[SiH2][C@H](O)C1; barrier 46 kcal/mol; reaction energy -19 kcal/mol
3. O=C(O)C[C@H]1C[C@H](O)[SiH2]O1; barrier 47 kcal/mol; reaction energy -32 kcal/mol
4. O=C(O)C[C@]1(O)C[C@H]([SiH3])O1; barrier 53 kcal/mol; reaction energy 10 kcal/mol
5. O.O=C(O)CC(=O)/C=C/[SiH3]; barrier 55 kcal/mol; reaction energy 9 kcal/mol
6. O=C(O)/C=C(/O)CC(O)[SiH3]; barrier 60 kcal/mol; reaction energy 4 kcal/mol
Reactions of CN1CCOCC1F
1. CN1C=COCC1.F; barrier 38 kcal/mol; reaction energy 12 kcal/mol
2. C=CN(C)C(F)CO; barrier 86 kcal/mol; reaction energy 6 kcal/mol
3. C=C(F)N(C)CCO; barrier 93 kcal/mol; reaction energy 11 kcal/mol


[R]C(O)CC(C)=O (loss of acetone): calculated barriers against R (electronic energies, gas phase; closed-shell steps only; lowest routes found)

R = tert-butyl: CC(=O)CC(O)C(C)(C)C → CC(C)(C)C=O.CC(C)=O

barrier, kJ/mol
CSC(O)CC(C)=O → CC(C)=O.CSC=O: 295 ± 3
CC(=O)CC(O)c1ccc(C(F)(F)F)cc1 → CC(C)=O.O=Cc1ccc(C(F)(F)F)cc1: 312 ± 10
CC(=O)CC(O)C(C)(C)C → CC(C)(C)C=O.CC(C)=O: 371 ± 2
CC(=O)CC(O)F → CC(C)=O.O=CF: 378 ± 2
CCC(O)CC(C)=O → CC(C)=O.CCC=O: 378 ± 1
CC(=O)CC(O)CO → CC(C)=O.O=CCO: 378 ± 1
CC(=O)CC(O)CN → CC(C)=O.NCC=O: 378 ± 2
~~~
This week features professional sports bettor Captain Jack Andrews. Jack shares his insight on the legal sports betting scene including the best and worst states. We also discuss the sports betting content space and his new project, Unabated, a sports…
147: Ask Bettor Questions Volume I
After a brief hiatus, I’m back with an episode answering questions you’ve sent. I also talk about my experience at Bet Bash, my thoughts on Delaware Park and Hollywood Perryville, and why I’m playing more slots lately. Show: Use promo code…
146: Bettor Viewing of Two for the Money and Mississippi Grind w/ Mark DeVol
Mark DeVol from You Can Bet on That joins Tim Lawson to discuss two gambling movies: Two for the Money and Mississippi Grind. Guest co-host: Show: Use promo code “YOELEVEN” for 11% off at The Bettor Life online shop: Support…
145: Always Getting Bettor featuring Alan “Dink” Denkenson
This was a real treat. A few weeks ago, Mark DeVol and I covered the movie “Lay the Favorite” and were surprised by a visit from famed sports bettor Alan “Dink” Denkenson, who was portrayed by Brue Willis in that film. Dink was nice enough to return…
144: Do Vegas Bettor featuring Karl Shlagel
It’s time to talk Vegas again and this week we look at Vegas through the eyes of a Vegas newbie. Karl Shlagel shares his life of gambling and the challenges that have kept him from making the trip to Sin City. Learn what this Vegas first-timer is…
143: Making Downtown Bettor featuring Derek Stevens
This week I spoke with the man, the myth, the legend, Mr. Derek Stevens. Derek talks to me about rising table minimums, building a new casino, and Circa’s “sticker shock.” Enjoy! Guest: Show: Use promo code “YOELEVEN” for 11% off at The Bettor…
142: Bettor Birthday Show
With a tight schedule this week, I decided to put some of the birthday stream in the podcast. Here’s about an hour from that stream. You can watch it in its entirety at Show: Use promo code “YOELEVEN” for 11% off at The Bettor Life online…